"She's not going to win either way," Henry said as he set down a card, two away from winning. 

"It's the principle of the thing," James argued. 

"Fuck principles, we're playing Uno. It's not that deep," Milo said. 

It was only a few more minutes before Henry won, setting down the last card as he grinned. "I should really get into gambling, I could make some money."

"Considering you're already rich, I don't think you need to gamble," Milo said, setting his cards down and shuffling the deck. 

"Fair enough," Henry said, wrapping a rubber band around the deck. 

"I think I'm gonna head out to the skate park for a bit. You coming, Mo?" El asked, getting up. 

"Yeah, let's go," He said, pulling his coat on. 

"You could come too if you want," She offered to Luke, but he shook his head with a smile. 

"See ya, guys," Luke said and he received a small wave from El on her way out. 

"I heard a bit ago there's a game of Seven Minutes in Heaven happening downstairs if you guys wanna hop in," James suggested. 

"I might just stay here," Henry shrugged. 

"Yeah, I'm kind of done with the noise," Luke said.

"Alright, see you in a bit, then," He said as he disappeared out of the room. 

Henry glanced at Luke, still sitting on the floor. "Y'know, the roof is sounding pretty quiet and unused right about now," He said.

Luke gave him a small grin. "Fuck yeah, let's do it," He said, getting up to head upstairs and into Henry's room where he climbed out the window.

They used to do this pretty often, but it'd been a little while. The back roof was nice because it was away from the noise of the party and there was a clear view of the night sky. When Henry was younger, his parents had gotten him a telescope for his birthday one year and he used to bring it out onto the roof to search for his favorite planets and constellations. Now it was packed away in the back of his closet and was hardly used. He could still pick out the brightest stars and name them off the top of his head, but he'd lost some of that passion. He didn't know what had changed between his younger self and his older self. He didn't feel like he was growing and expanding, he felt like he was getting emptier, losing little parts of himself as the years passed him by. He remembered how he used to want to be an astronaut, though back then he also equally wanted to be a pirate and figured maybe he could be a space pirate, but with age, those dreams gradually died away into nostalgic recollections of childhood fantasies, it's just that they never got replaced with new dreams. Every year, Henry felt like he understood himself and what he wanted less than the year before. When people asked him what he wanted to do as a career, he wasn't ever sure how to answer. Sometimes, he'd smile and say he wanted to be a space pirate, and then he'd laugh along. 

The page is interrupted here by a data listing:
<<<
Calculated relative energies of isomers, kcal/mol (gas phase, no zero-point energy; best shapes found; machine-learned potential, ±0.7 kcal/mol)

isomer,energy
COC(N)C(=O)/C=C/SC,0.0
COC(N)C(O)=C=CSC,24.6
CO[C@H]1N[C@@]1(O)/C=C/SC,24.9

-----

Loss of methylamine, calculated barrier and reaction energy (gas phase, no zero-point energy; products apart; closed-shell steps only; from a machine-learned potential, ±3 kJ/mol)

(barrier, reaction energy; kJ/mol)
CO[C@](C)(N)[C@H](F)SCF>>CC(=O)C(F)SCF.CN  294  40
CC[C@]1(C=O)CC[C@@]1(O)CN>>CCC1(C=O)CCC1=O.CN  387  62
C=C(S)C(CCC)NNC>>C=C(S)C(=N)CCC.CN  266  -49
C=C(CBr)CC(N)NC>>C=C(CBr)CC=N.CN  232  75

-----

Computed reactions, easiest found (electronic energies, gas phase; reactants and products apart; closed-shell steps only; machine-learned potential)

**COC[Si](C)(F)F**

| product | barrier (kJ/mol) | reaction energy (kJ/mol) | kind |
|---|---|---|---|
| CO[Si](C)(F)CF | 283 ± 2 | 66 ± 2 |  |
| CC[Si](F)(F)OC | 297 ± 3 | -161 ± 2 |  |
| C[Si]1(F)COC1.F | 369 ± 2 | 268 ± 2 | loss of hydrogen fluoride |
| C.F[Si]1(F)COC1 | 386 ± 2 | 118 ± 2 | loss of methane |
| [CH2-][Si](F)(F)[O+](C)C | 406 ± 2 | 186 ± 2 |  |
| C.COC=[Si](F)F | 416 ± 2 | 282 ± 2 | loss of methane |
| CF.C[Si]1(F)CO1 | 440 ± 2 | 241 ± 2 | loss of fluoromethane |

* * *

**C=P.[N-]=[N+]=CCCl**

| product | barrier (kJ/mol) | reaction energy (kJ/mol) | kind |
|---|---|---|---|
| ClCC1N=NCP1 | -1 ± 2 | -167 ± 2 | [3+2] cycloaddition |
| ClCC1CPN=N1 | 12 ± 2 | -185 ± 2 | [3+2] cycloaddition |
| CP[N-][N+]#CCCl | 83 ± 2 | -44 ± 2 | addition |
| ClC/C=N/N1CP1 | 89 ± 2 | -77 ± 2 | [2+1] cycloaddition |
| ClC/C=N\N1CP1 | 99 ± 2 | -77 ± 2 | [2+1] cycloaddition |

* * *

**C=C([SiH3])/C(C)=N\C=N\C**

| product | barrier (kJ/mol) | reaction energy (kJ/mol) | kind |
|---|---|---|---|
| CC1=C([SiH3])CN(C)C=N1 | 68 ± 3 | -81 ± 3 | ring closure (ring of 6) |
| C=C1[SiH2]N(C)C=NC1C | 117 ± 3 | -141 ± 3 |  |

* * *

**C=C(F)c1nc(=S)oo1.F/C=C1\NS1**

| product | barrier (kJ/mol) | reaction energy (kJ/mol) | kind |
|---|---|---|---|
| FC1=C2OOC(=S)N2[C@]2(NS2)[C@H](F)C1 | 85 ± 4 | -181 ± 4 | [4+2] cycloaddition |
| C[C@](F)(c1nc(=S)oo1)[C@H](F)C1=NS1 | 108 ± 4 | -137 ± 4 | addition |
| FC1[C-]2N[S+]2CC1(F)C1=NC(=S)OO1 | 122 ± 4 | -3 ± 4 | [3+2] cycloaddition |
| C=C(F)C1=N[C@H](S[C@@H](F)C2=NS2)OO1 | 133 ± 9 | -42 ± 4 | addition |
| FC1[C-]2S[NH+]2CC1(F)c1nc(=S)oo1 | 150 ± 4 | -13 ± 4 | [3+2] cycloaddition |
| C=C(F)[C@]12N=C(OO1)S[C@@H](F)[C@@]21NS1 | 181 ± 4 | 47 ± 4 | [4+2] cycloaddition |

* * *

**C#CC=[N+]=[N-].C=CO**

| product | barrier (kJ/mol) | reaction energy (kJ/mol) | kind |
|---|---|---|---|
| C#C[C@H]1N=NC[C@H]1O | 76 ± 2 | -133 ± 2 | [3+2] cycloaddition |
| C#C[C@H]1C[C@@H](O)N=N1 | 78 ± 2 | -139 ± 2 | [3+2] cycloaddition |
| C#C[C@H]1C[C@H](O)N=N1 | 81 ± 2 | -138 ± 2 | [3+2] cycloaddition |
| C#C[C@H]1N=NC[C@@H]1O | 82 ± 2 | -127 ± 2 | [3+2] cycloaddition |
| [N-]=[N+]=C/C=C/CC=O | 105 ± 2 | -195 ± 2 | addition |
| C#C/C=N\N1CC1O | 106 ± 2 | -16 ± 2 | [2+1] cycloaddition |
| C#CC[N+](=[N-])CC=O | 127 ± 2 | 20 ± 2 | addition |
| C#CC#[N+][N-]C(C)O | 154 ± 2 | -1 ± 2 | addition |

* * *

**C[C@H]1CCN[C@@H]1C**

| product | barrier (kJ/mol) | reaction energy (kJ/mol) | kind |
|---|---|---|---|
| C=CC(C)CCN | 283 ± 2 | 57 ± 2 |  |
| C[C-]1CC[NH2+]C1C | 313 ± 2 | 287 ± 2 | hydrogen shift |
| C[C@H]1[CH-]C[NH2+][C@@H]1C | 317 ± 2 | 291 ± 2 | hydrogen shift |
| C=NC(C)C(C)C | 353 ± 9 | 47 ± 2 |  |
>>>

"I think I'm starting to hate parties," Luke said after a long moment of silence. He was staring down at the crowd around the covered pool jumping around, throwing beer on each other, puking in the first available trash can.  "I've been to so many at this point, they all look the same, and nothing ever happens."

"Well, what would you rather do?" Henry asked, laying down next to Luke, his hands folded behind his head as he stared up at the stars.  

"This," Luke said, glancing at him. "I don't know what happened to us, we used to be best friends, but now we hardly talk anymore."

Henry shrugged. "People grow apart, isn't that all that happened? We stopped sleeping together, you transferred here, and you made new friends." 

"But that's not even it. You got distant and I never knew why and I tried to stay friends with you but...but I always felt like you pushed me away or something so I stopped trying."

There was a moment where Henry looked at him, hesitating. He thought about just telling Luke, though something about the thought of that made his gut twist. For so long, he'd contented himself with the possibility that Luke could like him back, but pushing him away and never finding out whether he was right or not always seemed better than being rejected.

 "I didn't mean to push you away."

"Then why did you?"

 "...Because I was falling in love with you," Henry said, his voice just above a whisper. Then, he waited for the sting, but it was just quiet. 


Henry looked over, not sure how to feel about the shocked expression on Luke's face. "Yeah, I have been for a while, but you said you were into Elias so I kind of backed off. Eventually, I just got fed up and couldn't stomach the thought that I was a replacement when I wanted to be more," He said, taking in a slow breath. "And the thing is, it isn't even really about that. I don't give a shit about him, I don't care about being second best to someone I hardly know, and I wouldn't care if it were anyone else, but you." 

Luke looked at him, his expression unreadable. "Henry, I was over him for like a year before you stopped talking to me. I realized I wasn't into him, I didn't like how standoffish he was about his feelings and I wasn't in the mood to play games. I actually realized that I'd rather be with you, but I was worried to tell you because we were doing the whole 'no strings attached' thing and I thought it might ruin that so I just kinda...kept things as they were." He shrugged. 

Upon hearing this, Henry looked at him in blank confusion, then sat up and groaned as he rubbed his face with his hands. "Fuck me, we're such idiots." 

Luke broke into quiet laughter, not being able to help it. Shortly after, Henry let out a breathy chuckle. He looked up from his hands when he felt the weight of Luke's head on his shoulder. And like that, a year of pining glances across the room and radio silence was fixed in a single conversation. It was funny how that worked. 

"So what now?" Henry asked. 

"Now you kiss me," Luke said as if it was obvious. 

The blond couldn't help but grin as he pulled Luke closer, one hand holding his jaw as the other kept himself stable on the roof. Halfway through the kiss though, he realized something and pulled away. 

"Shit, I forgot, there's actually something you should probably know-" Henry said, running his fingers through his hair. "So, I've kind of been sleeping with Kayden for the last few months."

"Oh," Luke said, seeming to think about how he wanted to respond. "Is it like...serious?"

"No, we're just friends. Still, I thought you should know if this is going anywhere," Henry said.

Luke thought for another moment. "Alright, so how about we just kind of hold off on going all in and being a couple or whatever until you end things with him," He suggested. 

 "Done. I'll call Kayden tomorrow and tell him," Henry said decidedly. "But for now..." He said, his hand moving back to touch Luke's hand, a small smile on his face. "I have really missed kissing you."

Luke couldn't help but smile, a pink tint spreading over his face. "Well, that's good because I've been dying to kiss you again for months." 

When they'd kissed for the first time two years ago, it'd been rough and fast as they grabbed and clawed and pulled each other closer, but now, it was slow, warm, done with the comfort and purpose of knowing they weren't running out of time. This time, every move was done with intention. There was a new meaning to the softness of Luke's hands as they touched Henry's face. And he also thought he was beginning to like that word, meaning. 

To Have Loved [BxB] Book I ✓Where stories live. Discover now